Can You Bring a Negligence Claim Under the FCRA?

November 6, 2023 | By California Consumer Protection Attorneys | Kazerouni Law Group, APC.
Can You Bring a Negligence Claim Under the FCRA?

Consumer credit information is a cornerstone for decisions ranging from loan approvals to employment considerations. 

The Fair Credit Reporting Act (FCRA), a federal law enacted in 1970, responds to the need for accuracy, fairness, and privacy in the collection and use of this sensitive information. 

This comprehensive federal law sets the guidelines for how consumer reporting agencies should manage credit information, intending to protect individuals from the ramifications of incorrect reporting and to establish clear rights regarding their financial data.

At the heart of the FCRA is the commitment to consumer rights, ensuring that individuals have the opportunity to review and correct their credit reports and safeguarding them against the misuse of their personal information. 

It outlines the permissible uses of credit reports, mandates that consumer reporting agencies uphold strict standards of accuracy, and provides a framework for the resolution of discrepancies.

The right to accuracy in credit reporting is a right designed to prevent a host of potential hardships that can arise from credit-related errors. 

These hardships can range from unjustified higher interest rates on loans to unwarranted denials of credit, job opportunities, or housing applications—consequences that can have a profound impact on an individual’s financial health and personal life.

If you have been adversely affected by negligence from a consumer credit reporting agency, contact an FCRA attorney.

Are FCRA Violations by Companies Common?

A common belief among consumers is that large, established companies are consistent in following the rules set forth by the Fair Credit Reporting Act

Experience and evidence suggest that this is not always the case. FCRA violations occur across the spectrum of businesses, including sizable and well-known entities.

The size of a company does not necessarily correlate with FCRA compliance. While large companies have the resources to maintain robust compliance programs, they also engage in a high volume of transactions and decisions based on consumer reports, which increases the potential for error. 

Contrary to popular belief, FCRA violations are not limited to small-time operators or companies with dubious reputations such as used car dealerships.  

FCRA negligence can include failing to provide accurate information to a business seeking a consumer credit report to reporting settled or discharged debts

What Does the FCRA Consider Negligence?

FCRA negligence can have lasting impacts on consumers' lives. Thus, the FCRA identifies negligence as a failure to exercise reasonable care in managing consumer credit information. 

To establish negligence, plaintiffs must show that a consumer reporting agency (CRA) or a user of credit information failed to adhere to the FCRA's standards in a way that harmed a consumer.

Negligence in Credit Reporting

Negligence in credit reporting can manifest in various forms, including but not limited to, inaccuracies in a credit report, mishandling of credit disputes, and the unlawful disclosure of credit information. 

The FCRA mandates that CRAs follow "reasonable procedures to assure maximum possible accuracy of the information" regarding the individual's credit report. When CRAs fall short of this duty, their actions are not just errors but potential acts of negligence.

The following are some examples of typical scenarios where negligence may occur. 

  • Mixing up individual files
  • Failing to update settled debts
  • Not investigating disputes thoroughly

The FCRA's role extends beyond merely dictating the responsibilities of CRAs—it fundamentally influences how sensitive credit information is handled across industries. 

By setting strict standards for accuracy and dispute resolution, the FCRA creates an environment where careful handling of credit data is not optional but a legal obligation.

Civil Liability for Negligent Violations of the FCRA

The FCRA explicitly allows for civil liability in cases where a consumer reporting agency or a user of information has been negligent in fulfilling their duties under the Act. 

This liability is a legal tool that consumers can use to seek redress when they have been harmed by such negligence.

Section 617: Civil Liability for Negligent Noncompliance

Under Section 617 of the FCRA (15 U.S.C. § 1681o), consumers may sue and recover actual damages from a CRA or a user of information that negligently violated the Act. 

Section 617 does not prescribe a minimum threshold for damages, which means the consumer can recover compensation for any harm attributed to the negligence.

What’s the Difference Between Willful and Negligent Violations?

Negligent Violations

While both willful violations and negligent violations of the FCRA can result in consumer harm, the intent and severity of the actions differ significantly, which in turn affects the legal consequences and potential damages awarded. 

Willful FCRA Violations

Willful violations suggest a conscious disregard or willful ignorance of the FCRA's requirements, potentially leading to punitive damages

'''
Isomers by computed energy, eV (gas phase, electronic energies; best shapes found; from a machine-learned potential, ±0.03 eV)

ClCC1=CCCCCO1 < ClCC1CCCC=CO1 < C=C1[C@H](C)CO[C@@H]1CCl < C=CCOC(C=C)CCl
0.00, 0.08, 0.11, 1.09

---

C[C@@H]1CS[C@H]2CC2=C1Cl < C[C@@H]1CS[C@]1(Cl)C1=CC1 < CC(CS)C(Cl)=C1C=C1
0.00, 1.07, 1.35

---

C=C1CC(OC)=NO1 < CN1OC2(CC2)C1=O < COC1=NOC12CC2 < CO/C(=N/O)C1=CC1 < COC(N=O)=C1CC1
0.00, 0.74, 1.51, 1.98, 2.15

---

FCC1=CCC(S)CCO1 < FC[C@@H]1CC[C@@H](S)C=CO1 < C=CC(CF)OCCC=S < C=CC(CF)OC/C=C\S
0.00, 0.09, 0.98, 1.02
'''
Back to the article.

Negligent FCRA Violations

Negligent violations imply a failure to take reasonable care that might not involve deliberate misconduct.

The Scope of Damages and Reimbursement Including Attorney Fees

One of the most important aspects for consumers to understand about FCRA negligence claims is the scope of potential damages. 

This includes not only the monetary losses suffered due to errors on a credit report but also the legal costs incurred in pursuing a claim, such as attorney fees and court costs. 

The FCRA’s allowance for the recovery of attorney fees is particularly significant, as it enables consumers who might otherwise be unable to afford legal action to seek justice.

Section 610's Limitation on Liability and Its Exceptions

While the FCRA offers protections and avenues for recourse to consumers, it also considers the position of reporting agencies to an extent. 

Section 610 of the FCRA provides specific conditions under which a consumer reporting agency is shielded from liability, a nuance that is essential for both consumers and legal practitioners to grasp.

What Kind of Immunity is Provided by Section 610?

Section 610 (15 U.S.C. § 1681h) describes the boundary for the liability of consumer reporting agencies in certain contexts. 

This provision offers immunity for reporting certain types of information unless the consumer can prove the information was false and that the reporting entity acted with malice or willful intent to cause harm. 

This section is particularly important when considering negligence claims because it sets a higher bar for proving agency liability in cases involving defamation, libel, or invasion of privacy.

Privacy Protections Under the FCRA

Privacy is a chief concern for consumers when it comes to credit reporting, and the FCRA provides specific protections to maintain the confidentiality of consumer credit information. 

These protections require that a consumer credit report is shared lawfully and their financial privacy is upheld.

Who Can Legally Access Your Credit Report?

The FCRA stipulates that nobody can access a consumer's credit report except for certain "permissible purposes," which prevents the unauthorized use or exploitation of sensitive financial information. 

The act lists specific scenarios where entities, such as lenders, landlords, and employers, may access a consumer's credit report without their explicit consent, typically when there is a legitimate need in the context of a business transaction or credit evaluation.

In cases that require consent —such as employment background checks—the FCRA enforces the principle of express consent, meaning that companies must clearly inform the consumer and agree in writing to sharing the credit report. 

How Consumers Can Safeguard Their Rights Under the FCRA

Empowerment through education is the first step toward consumer protection. Consumers must know their rights to verify the accuracy of the information contained in their credit reports and to dispute any inaccuracies. 

Vigilance is key in the management of personal credit information. Regular monitoring, setting up alerts for new activity, and using available tools can help consumers keep a close eye on their credit status. 

A proactive approach serves as a critical defense against identity theft and credit fraud.

Navigating the complexities of the Fair Credit Reporting Act and pursuing a claim for negligence can require consumers to seek legal assistance.

An FCRA lawyer can make a significant difference in the outcome of FCRA disputes. An attorney with experience in FCRA litigation can provide insight into the viability of a claim, the potential for recovery, and the strategy for pursuing a case.

How an FCRA Lawyer Can Assist in Negligence Claims

When facing issues related to FCRA negligence, enlist the guidance of an experienced FCRA lawyer. 

Fair debt collection attorneys concentrate their practice on navigating the intricate landscape of consumer credit reporting laws and can offer invaluable support in various ways:

  1. Legal Knowledge. An FCRA lawyer possesses an in-depth understanding of the Fair Credit Reporting Act, its provisions, and relevant case law. They can provide knowledgeable advice tailored to your specific situation.
  2. Case Evaluation. FCRA attorneys can assess the merits of your negligence claim. They will thoroughly review your credit report, identify inaccuracies or violations, and determine if your case has legal grounds for pursuing compensation.
  3. Negotiations. FCRA lawyers can negotiate with consumer reporting agencies and data furnishers on your behalf to rectify inaccuracies or resolve disputes. This can lead to a quicker resolution without the need for litigation.
  4. Filing Lawsuits. In cases involving failed negotiations or severe negligence, an FCRA lawyer can initiate legal proceedings on your behalf. They will prepare and file the necessary legal documents, represent you in court, and advocate for your rights.
  5. Maximizing Compensation. FCRA lawyers understand the potential damages available under the FCRA, including actual damages, statutory damages, and attorney fees. They will work diligently to recover fair compensation for the harm caused by negligence.
  6. Ensuring Compliance. FCRA attorneys are well-versed in the complex regulations governing credit reporting agencies and data furnishers. They can hold these entities accountable for their actions, ensuring compliance with the FCRA's strict standards.
  7. Protecting Your Rights.  Your FCRA lawyer will act as a steadfast advocate, safeguarding your rights throughout the legal process. They will guide you on the best course of action and help you make informed decisions.
  8. Personalized Strategy. Every FCRA negligence case is unique. An FCRA attorney will tailor a legal strategy to your specific circumstances, ensuring a customized approach to achieving a favorable outcome.

Hire an FCRA lawyer when pursuing negligence claims under the Fair Credit Reporting Act. Their legal knowledge, insight, and dedication to protecting your rights can make a significant difference in resolving issues related to inaccurate credit reporting and securing the compensation you deserve.

If you are a victim of FCRA negligence, don't hesitate to consult an FCRA attorney who can guide you through the process of seeking justice and holding responsible parties accountable for their actions.

Contact Kazerouni Law Group ∙ Free Case Evaluations ∙ No Upfront Fees

When it comes to seeking justice for FCRA negligence claims, you need a dedicated legal team on your side. 

At Kazerouni Law Group, we are committed to assisting individuals affected by inaccurate credit reporting or FCRA violations.

What sets us apart is our client-centric approach. We understand the financial and emotional toll that FCRA negligence can have on your life.

That's why we offer:

  • Free Case Evaluations. We believe in transparency and want to understand the specifics of your situation. Our free consultations provide you with an opportunity to discuss your case with our experienced attorneys, who will assess its merits and provide guidance on the best course of action.
  • No Upfront Fees. We work on a contingency basis, which means you do not pay anything unless and until we are successful in your case. We are dedicated to fighting for your rights without adding any financial burden during the process.

Our team at Kazerouni Law Group has a proven successful record of advocating for consumers' rights under the FCRA. 

We are passionate about helping individuals like you regain control over their credit reports and seek fair compensation for any harm caused by negligence.

Abbas Kazerounian, FCRA Attorney
Abbas Kazerounian, Esq., FCRA Violation Attorney

To take the first step towards resolving your FCRA negligence claim, we encourage you to reach out to us today. You can call us at 800-400-6808 for your free case evaluation. Alternatively, you can easily contact us online to speak with an attorney. 

Don't let FCRA violations or inaccuracies on your credit report continue to impact your financial well-being. Trust Consumer protection lawyers at Kazerouni Law Group to serve as your legal advocate, fighting for your rights and pursuing the justice you deserve.